


Worth it to mine grin31 with 1080ti? : r/NiceHash - Reddit

1080ti Grin31 = £1.40 a day for myself. If i factor in my electric which is £0.22Kwh i make a profit of £0.20-£0.40 a day. Nicehash likes this algo for my 1080ti. power 106% temp 86C Core +200 Mem -400 Fan 100% My temps sit at 84C constant if i turn on my desk fan to blow air in the side of my case the temp goes down to 81C (Reference ...

Newbie Here... What is difference between grin-29 vs grin-31?? - Reddit

Yea, to mine 31 u need 11gb+ (u can mine it with a 1080 ti) vram and even u will get more out of 29.

What hashrate for 2080 Ti? I'm getting 1.6 on Grin31 on Gminer ... - Reddit

Next comes simulation data. The article continues afterwards.
+++
Easiest reactions found, calculated (gas phase, no zero-point energy; products apart; ±0.02 eV)

reaction, barrier, reaction energy (eV)
CC1=CC1B(O)O >> CC1=CC1.O=BO  1.79  1.16
CC1=CC1B(O)O >> C=C1C=C1B(O)O.[H][H]  3.30  1.65
CC1=CC1B(O)O >> C=C=CCB(O)O  3.55  -0.79
COC1C=C1c1ccc(F)cc1 >> C=O.Fc1ccc(C2=CC2)cc1  1.96  0.61
COC1C=C1c1ccc(F)cc1 >> C=O.Fc1ccc(C2C=C2)cc1  2.19  0.78
COC1C=C1c1ccc(F)cc1 >> COC1=CC/1=C1\C=CC(F)=CC1  3.63  1.57
CC(=O)OC1C=C1F >> CC(=O)OC1(F)C=C1  1.00  -0.43
CC(=O)OC1C=C1F >> CC(=O)/C=C(/F)C=O  1.72  -1.41
CC(=O)OC1C=C1F >> CC(=O)O/C=C\[C]F  2.04  0.74
CC(=O)OC1C=C1F >> C=C1O[C@@H]2C[C@]2(F)O1  2.61  -0.22
CC(=O)OC1C=C1F >> C=C(O)OC1C=C1F  3.23  1.12
CC(=O)OC1C=C1F >> C=C=O.OC1C=C1F  3.32  1.69


Calculated reactions (gas phase, electronic energies; from a machine-learned potential)

reaction, barrier (kcal/mol)
CSC1=CC1 >> C=C[C]SC  26.9 ± 0.3
CSC1=CC1 >> C=[S+]/[C-]=C\C  66.3 ± 2.0
CSC1=CC1 >> C#CCSC  67.7 ± 2.0
CSC1=CC1 >> CSC1C=C1  91.0 ± 0.4
C/C=C1\CC1(C)C(C)C >> C=C1[C@H](C)[C@]1(C)C(C)C  42.0 ± 2.0
C/C=C1\CC1(C)C(C)C >> C=C/C(C)=C(/C)C(C)C  62.8 ± 2.0
C/C=C1\CC1(C)C(C)C >> C=CC.CCC1=C(C)C1  71.6 ± 0.4
C/C=C1\CC1(C)C(C)C >> C=C/C(C)=C(\C)C(C)C  72.9 ± 2.0
C/C=C1\CC1(C)C(C)C >> CC#CCC(C)C(C)C  77.6 ± 2.0
CC1=C(C)[C@@H]2C[C@H]1C2 >> CC1=CC[C@H]2C[C@@]12C  39.6 ± 2.0
CC1=C(C)[C@@H]2C[C@H]1C2 >> C=C1C(=C)[C@@H]2C[C@H]1C2.[H][H]  65.0 ± 0.3
CC#C/C(=C\N)C/C=C/C >> CC=C=C(C=N)C/C=C/C  45.5 ± 0.7
C[C@H]1O[C@@H]1CP >> C[C@@H](O)[C@H]1CP1  51.7 ± 0.4
C[C@H]1O[C@@H]1CP >> C=CC(C)OP  57.8 ± 0.4
C[C@H]1O[C@@H]1CP >> CC(O)/C=C/P  60.6 ± 0.4
C[C@H]1O[C@@H]1CP >> C=CC(O)CP  62.4 ± 0.4
C[C@H]1O[C@@H]1CP >> CCC(=O)CP  63.5 ± 2.0
C[C@H]1O[C@@H]1CP >> CC(C=O)CP  64.3 ± 2.0
C[C@H]1O[C@@H]1CP >> C=CP.CC=O  78.0 ± 0.4
C[C@]12[C@@H](N)[C@H]1CSN2O >> CC1=NSCC1C=N.O  24.3 ± 0.7
C[C@]12[C@@H](N)[C@H]1CSN2O >> C/C(=N/O)C(C=N)CS  40.5 ± 0.6
C[C@]12[C@@H](N)[C@H]1CSN2O >> CC1=[N+]([O-])SCCC1N  51.6 ± 0.7
C[C@]12[C@@H](N)[C@H]1CSN2O >> C[C@@H]1[C@@H](C=[NH2+])CSN1[O-]  64.3 ± 0.8
+++

also understand, Grin31 hashrates are completely different then Grin29 hashrates. side note, try bumping up your power limit a little bit on grin29 my Titan Xp's did like 7 at the power limit I ran other algo's at and if I raised the power limit to 100% I could nudge up against 8, I eventually settled on an 80% power limits landing me somewhere ...

GitHub - yuwensuoan/minerbabe-kbminer: minerbabe.com miner

KBminer is available for download and use. Download KBminer and extract it to a folder.; Find the script file for this coin. Grin29: run_grin29.sh; Grin31: run_grin31.sh; AE: run_ae.sh

nvidia-docker image for GMiner Equihash (BEAM, BTG ... - GitHub

The piece is interrupted here by calculated results:
+++
Isomers, calculated energies in eV (gas phase, electronic energies; best shapes found; from a machine-learned potential, ±0.02 eV)

CC(=O)OC(C)[SiH3]  0.00
C=C(O)OC(C)[SiH3]  1.21
C/C(O)=[O+]\C(C)[SiH2-]  3.14
+++
The piece goes on here.

nvidia-docker image for GMiner Equihash (BEAM, BTG) / CuckooCycle (AE, SWAP, GRIN29, GRIN31) miner This image build GMiner from its GitHub . It requires a CUDA compatible docker implementation so you should probably go for nvidia-docker .

Easiest reactions found, calculated (gas phase, no zero-point energy; closed-shell steps only; ±1 kcal/mol)

{
  "reactant": "C#CCC1=CC1c1ccc(C#N)cc1",
  "reactions_kcal_mol": [
    {
      "product": "C#CCC#CCc1ccc(C#N)cc1",
      "barrier": 57.8,
      "reaction_energy": -14.2
    },
    {
      "product": "C#C/C=C\\C=C\\c1ccc(C#N)cc1",
      "barrier": 62.5,
      "reaction_energy": -38.1
    }
  ]
}
The article goes on here.

NBMiner v31.1: Nvidia GPU miner for Ethash, Kawpow, Grin32, Cuckatoo32 etc

Improve Grin31 performance. Improve performance of Grin29 & AE on RTX cards. Fix Grin31 compatibility on Win7 with 8G cards. New option to reduce the range of power consumption by multi-gpu rig. Add miner Up Time print in cmd outputs. v21.3(2019-03-20) Fix bug: Occasionlly lower local hashrate than previously version.

What to mine? Choosing between Cuckatoo31+ and Cuckaroo29

The probability of a C31 solution being accepted is weight(31) / difficulty. Relevant weight values are weight(31) = 31 * 2^8 = 7936. Using block 12,008 as an example, Total Difficulty was 635,576,754.. Assuming I'm mining on C31, am I right to say that in the event that my miner has a solution, the probability of it getting accepted in block 12,008 was

lolMiner 0.9.1 - improved Grin31 on AMD (Download) - crazy-mining.org

GitHub: DOWNLOAD lolMiner 0.9.1 lolMiner 0.9.1 - Improved Grin31 for AMD . lolMiner is an Equihash / Cuckatoo miner with a focus on AMD GPUs (based on OpenCL ).. Please note that it will work on most Nvidia GPUs (Nvidia GPUs), but speed and stability may vary.

Mine Grin31 with 1080ti on HiveOS using latest BMiner - YouTube

Proving it's possible to mine Grin31 with possible better hashrates with EVGA 1080ti.Bminer 14.3.X is experimental with Grin31. It is supposed to run 1080ti...

Configuring HiveOS for mining the GRIN cryptocurrency - Cryptoage.com

For GRIN29 and GRIN31, the output setting is identical. Next, go to the pool in the section on GRIN31 or GRIN29 using the menu in the upper right corner of the site. Here we need the following data: your LOGIN and Mining Address. We recommend choosing a server in Europe (EU) for Europe, Russia and the CIS countries
